Saturday 3 March 2007

occupation of carbon neutral company

Dear tide-turners,

I thought the description of occupying the carbon neutral company's offices was highly interesting...playing the blues on the harmonica? messing around with stressballs? what on earth did they think they were doing? The fact that the employees didn't seem to get the point that a protest was going on, and then the police turned up and left without even bothering to evict them indicates to me that they were not protesting effectively: they might have done better to go and make some cogent and cutting-edge points about the uselessness of carbon offsetting at the house of commons after all.

On Feb 10th I had interesting discussions about what non-violent protest actually achieves: some are cynical. I am not cynical and I continue to go on demos and support various protests because I think at the very least there is a healthy, spirited, communal support-building and consensus-building function to public demonstrations. They build common strength of feeling and conviction among those of us who participate, and this is useful in the strengthening effects it has on the rest of our lives and the conversations we have with others and the way we can change our lives. If they pass vital messages about public opinion to policy-makers, then that's great, but it's probably marginal and secondary.

So, to what extent might the three harmonica-players who occupied the carbon neutral company have strengthened consensus and support among others? the other two of them, perhaps. Did they influence policy-makers? not a sausage, I suspect. Did they make a valid point? Yes, perhaps, via indymedia and email lists. To those who already agree, such as myself.

Tideturners, your thoughts? Are they brilliant political satirists? Useless funsters? Is their protest still a protest because they reckon it was, while others clearly didn't give a toss? Is the internet replacing the need for 'real' direct action on the grounds that news travels better on the internet and makes more people think?

I can think of a better protest: send a polite jiffy bag full of coal to the next person who tells you proudly that they offset their weekend break in wherever...



Kathryn said...

I agree! If we are out there to build community, have fun, or 'raise awareness', then this a good action. (I'd be very interested to know if anyone has done some research on whether such actions do actually raise awareness; I know it is a very difficult thing to measure/prove). But if we are trying to achieve strategic change... I think we need to be a bit braver and talk, on their ground, to our opponents. Over the weekend I suggested hypothetically that we should do more of phoning up the Sun or the Telegraph and offering to write articles. We don't know if it would work unless we tried, but I'm sure it wouldn't give the same 'action-buzz'. It might change more minds though.

Eric the Red said...

I think that you raise some interesting points about impact, but I think there's also something about the communities we create. I think this can be seen as part of an accretion of many activities. But we should consider what we can learn from making things more impactful. Maybe we should organise the coal sending idea into something that has an impact beyond our flying friends?

Zaria said...

I like the idea of creative protest, and I liked the idea the carbon protesters had about symbolically sweeping coal under the carpet, etc. just that perhaps they publicised it a bit weakly.
There is something about the well-aimed symbolic political action which can have huge emotional impact, have shock-value, and make a point in a very succinct way. I was on a protest at Gleneagles at the G8 summit in 2005 when a guy stood on a podium dressed as the famous picture taken in Abu Ghraib prison in Iraq where the US soldiers had hooded people and attached electrodes to them. This simple piece of protest theatre in the Scottish countryside had immense impact on those of us who were there. We filed past silently. It made us all realise what we were doing this for, and how serious, actually, our protest was.

I think phoning up the Sun, etc, is a great idea. Who knows if it would work. I know someone who works for the daily mail, i could ask him...

[a table of results, not part of this article]
/*
Calculated reactions, lowest barriers found (gas phase, no zero-point energy; products apart; closed-shell steps only)

reaction, reaction energy, barrier (kcal/mol)
C=CC=C=NOC(N)=S>>C=CC=C=NSC(N)=O,-40.1 ± 0.6,17.6 ± 2.1
C=CC=C=NOC(N)=S>>C=CC=C=NOC(=N)S,11.9 ± 0.6,42.1 ± 0.6
CN(CO)C(C)(F)CCCl>>C/C(=C/CCl)N(C)CO.F,19.7 ± 0.7,44.2 ± 0.7
CN(CO)C(C)(F)CCCl>>C=O.CNC(C)(F)CCCl,18.4 ± 0.7,46.2 ± 0.7
CN(CO)C(C)(F)CCCl>>C=CC(C)(F)N(C)CO.Cl,18.0 ± 0.7,65.3 ± 0.7
CN(CO)C(C)(F)CCCl>>C/C(F)=C\CCl.CNCO,26.7 ± 0.7,68.2 ± 0.7
CN(CO)C(C)(F)CCCl>>CCC(F)(CCl)N(C)CO,3.4 ± 0.7,126.7 ± 0.7
C/N=C1/CCCC(C)=N1>>CNC1=CCCC(C)=N1,3.9 ± 0.6,65.5 ± 0.7
C/N=C1/CCCC(C)=N1>>C=NC1=NC(C)CCC1,5.8 ± 0.6,76.3 ± 0.7
C/N=C1/CCCC(C)=N1>>CN=C=CCCC(C)=N,29.7 ± 0.6,96.3 ± 0.7
C/N=C1/CCCC(C)=N1>>C/N=C1/CCCC2CN12,22.5 ± 0.6,101.6 ± 2.1
C=C(Br)C(=C)CC(C)C>>CC(C)CC1=C(Br)CC1,2.4 ± 0.6,38.7 ± 0.6
C=C(Br)C(=C)CC(C)C>>Br.C#CC(=C)CC(C)C,29.6 ± 0.7,60.2 ± 0.6
C=C(Br)C(=C)CC(C)C>>C=C(Br)[C@@H]1CC[C@H](C)C1,-15.6 ± 0.6,99.3 ± 0.6
N#Cc1ccc(C2=CC2C(N)=O)cc1>>C=C(c1ccc(C#N)cc1)C1OC1=N,12.0 ± 1.0,55.1 ± 1.0
C=C(Cl)C(O)OC>>C=C(Cl)C=O.CO,12.8 ± 0.5,44.0 ± 0.5
C=C(Cl)C(O)OC>>C/C(Cl)=C/O.C=O,9.7 ± 0.5,48.3 ± 0.5
C=C(Cl)C(O)OC>>C/C(Cl)=C\O.C=O,14.0 ± 0.5,54.7 ± 0.5
C=C(Cl)C(O)OC>>COC(=O)C(C)Cl,-28.1 ± 0.5,68.0 ± 0.5
C=C(Cl)C(O)OC>>CO[C@@H]1O[C@@]1(C)Cl,8.0 ± 0.5,68.1 ± 0.5
C=C(Cl)C(O)OC>>C#CC(O)OC.Cl,34.1 ± 0.5,77.7 ± 0.5

* * *

Lowest calculated barriers found (gas phase, electronic energies; reactants and products apart; closed-shell steps only; machine-learned potential)

From C=C=C(NC=O)SC=C
→ O=CNC#CCCC=S: barrier 112 ± 3 kJ/mol   reaction energy 0 ± 3 kJ/mol  ([3,3] sigmatropic shift)
→ C=C=C(/N=C/O)SC=C: barrier 186 ± 3 kJ/mol   reaction energy +34 ± 3 kJ/mol  ([1,3] hydrogen shift)
→ C=C=C1N=CO[S+]1[CH-]C: barrier 205 ± 3 kJ/mol   reaction energy +124 ± 3 kJ/mol
→ C=C=S.CC#CNC=O: barrier 208 ± 3 kJ/mol   reaction energy +97 ± 3 kJ/mol
From CCC(=C=C1CCS1)SC
→ C/C=C(\C#CCCS)SC: barrier 200 ± 3 kJ/mol   reaction energy +7 ± 3 kJ/mol
→ C=C.CCC(=C=C=S)SC: barrier 269 ± 9 kJ/mol   reaction energy +82 ± 3 kJ/mol  (retro-[2+2] cycloaddition)
→ CC/C(=C/C1=CCS1)SC: barrier 331 ± 3 kJ/mol   reaction energy -43 ± 3 kJ/mol  ([1,3] hydrogen shift)
From C1NC[SiH2]1.C[NH+]1N[BH-]1C=O
→ C[NH+]1N[BH-]1CO[SiH]1CNC1: barrier 119 ± 3 kJ/mol   reaction energy -182 ± 3 kJ/mol  (addition)
From C=C(CBO)COC
→ C=C(C)CBO.C=O: barrier 194 ± 2 kJ/mol   reaction energy +41 ± 2 kJ/mol  (loss of formaldehyde)
→ C.C=C1COB(O)C1: barrier 282 ± 2 kJ/mol   reaction energy -180 ± 2 kJ/mol  (loss of methane)
→ COCC1CBOC1: barrier 325 ± 2 kJ/mol   reaction energy -14 ± 2 kJ/mol
From CC(S)C1(F)CC1
→ CC(S)=C1CC1.F: barrier 290 ± 2 kJ/mol   reaction energy +85 ± 2 kJ/mol  (loss of hydrogen fluoride)
→ C=CC1(F)CC1.S: barrier 291 ± 2 kJ/mol   reaction energy +93 ± 2 kJ/mol  (loss of hydrogen sulfide)
→ C=C(CF)C(C)S: barrier 293 ± 9 kJ/mol   reaction energy -20 ± 2 kJ/mol
→ C/C=C(/F)C(C)S: barrier 300 ± 2 kJ/mol   reaction energy -33 ± 2 kJ/mol
→ CC/C(F)=C(\C)S: barrier 322 ± 9 kJ/mol   reaction energy -43 ± 2 kJ/mol
→ CC(S)C1=CC1.F: barrier 332 ± 2 kJ/mol   reaction energy +157 ± 2 kJ/mol  (loss of hydrogen fluoride)
→ FC1(CCS)CC1: barrier 383 ± 2 kJ/mol   reaction energy +5 ± 2 kJ/mol
From C/N=C1\OC[C@@H]2N[C@H]12
→ C=C/[NH+]=C/C([O-])=N/C: barrier 240 ± 2 kJ/mol   reaction energy +36 ± 2 kJ/mol
→ C/N=C1/CN=CCO1: barrier 284 ± 2 kJ/mol   reaction energy -34 ± 2 kJ/mol
*/
-- end --

Thank you for your comments, anyone else got an idea?